2000字范文 > 职业发展理论 career development theory英语短句 例句大全

职业发展理论 career development theory英语短句 例句大全

时间:2023-10-18 18:54:56


职业发展理论 career development theory英语短句 例句大全

职业发展理论,career development theory

1)career development theory职业发展理论

1.Study of the paradigm of competency-based knowledge workerscareer development theory;基于能力的知识工作者职业发展理论新范式


1.The Theory and Evolution of the Career Development for Knowledge Workers;知识员工的职业发展理论及其新进展

2.Study of the paradigm of competency-based knowledge workers career development theory;基于能力的知识工作者职业发展理论新范式

3.New Viewpoint on Occupational Management of Corporation:Occupational Development View;论企业职业管理的新视点──职业发展观

4.Discussion on the Theory about Developing Professional PE in Higher Vocational and Technical College;高职院校发展职业性体育的理论探索

5.Theory Basis of Developing Employment-oriented Vocational Education;以就业为导向发展职业教育的理论依据

6.The theoritical thinking about the development of vocational education taking the employment as guidance;以就业为导向发展职业教育的理论思考

7.A Theory of the Movements of Professionalization:Academic hypothesis to interpret the growing process of professional occupations专业化运动理论——人类社会中专业性职业发展历程的理论假设

8.Discussion on Survival Vocational Education and Development Vocational Education论“生存型”职业教育和“发展型”职业教育

~~~
[1,2] shift of a group, calculated barrier (gas phase, electronic energies; closed-shell steps only; machine-learned potential)

(barrier; kJ/mol)
CC1=N[C@@](N)(N=S)[C@H]1Cl | CC1=N[N+]([S-])=C(N)C1Cl | 60 ± 9
CCC1POOCN1C | CCC1N(C)CO[PH]1=O | 61 ± 9
CC[C@@H]1CC[C@](S)(Cl)C1=S | CCC1CCC([SH+]Cl)=C1[S-] | 157 ± 9
CC1(N)CONSC1=S | CC1(N)COS(#[NH+])=C1[S-] | 173 ± 9
CN(S)P(O)CN | CN=P(O)(S)CN | 227 ± 9
C[C@H]1[C@@H]2CC[C@H]1C2=N | C[C@@H]1[C@@H]2[C]N[C@H]1CC2 | 229 ± 9
C#CCC1C=C([N+](=O)[O-])C1 | C#CCC1C=C(ON=O)C1 | 245 ± 3
O=[N+]([O-])C1=CCC1 | O=NOC1=CCC1 | 246 ± 2
C/C=C(/C)C1=CNO1 | C/C=C(/C)C1[C]ON1 | 273 ± 2
CCP(N)CO | C=P(N)(O)CC | 291 ± 2

-----

Calculated reactions, lowest barriers found (gas phase, no zero-point energy; relative to the pair in contact; products in contact; from a machine-learned potential, ±0.4 kcal/mol)

Reactant: CCC#C[O-].F
Product: CC/C=C(\[O-])F
Reaction energy: -13.6 kcal/mol
Barrier: 11.8 kcal/mol

Reactant: CCC#C[O-].F
Product: C=C/C=C/[O-].F
Reaction energy: -6.5 kcal/mol
Barrier: 58.5 kcal/mol

Reactant: CCC#C[O-].F
Product: CC/C(F)=C\[O-]
Reaction energy: 8.9 kcal/mol
Barrier: 63.4 kcal/mol

Reactant: CCC#C[O-].F
Product: C/C=C/C=O.[F-]
Reaction energy: 5.2 kcal/mol
Barrier: 74.0 kcal/mol

-----

Computed reactant, transition state and product (gas phase, no zero-point energy; ±2 kJ/mol)

S[C@H]1BCC[C@H]1Cl → S/C=C/CCBCl

Reactant (Å):
S -1.9 -1.3 -1.6
C -0.6 -0.8 -0.5
B 0.8 -0.3 -1.0
C 1.3 0.6 0.1
C 0.4 0.4 1.3
C -1.0 0.1 0.7
Cl -1.7 1.6 0.1
H -2.0 -0.2 -2.3
H -0.3 -1.8 -0.0
H 1.3 -0.5 -2.0
H 1.3 1.7 -0.2
H 2.4 0.5 0.4
H 0.7 -0.4 1.9
H 0.3 1.3 2.0
H -1.7 -0.3 1.4

Transition state (Å), 93 kJ/mol above it:
S -1.9 -1.7 -1.3
C -0.6 -1.0 -0.4
B 0.3 0.4 -1.0
C 1.3 0.6 0.3
C 0.3 0.4 1.4
C -0.9 -0.1 0.7
Cl -1.2 1.7 -0.6
H -1.7 -0.9 -2.4
H 0.2 -1.7 -0.2
H 0.5 0.4 -2.1
H 1.7 1.6 0.3
H 2.1 -0.1 0.3
H 0.7 -0.4 2.1
H 0.1 1.3 2.0
H -1.9 -0.0 1.1

Product (Å), at -46 kJ/mol:
S -2.1 -2.5 -0.7
C -0.9 -1.2 -0.3
B 0.8 1.4 -1.1
C 1.2 0.7 0.3
C 0.1 0.4 1.3
C -0.9 -0.6 0.9
Cl -0.6 2.5 -1.1
H -2.1 -2.3 -2.0
H -0.1 -1.1 -1.0
H 1.4 1.3 -2.1
H 2.0 1.4 0.7
H 1.8 -0.2 0.0
H 0.6 0.1 2.2
H -0.4 1.4 1.5
H -1.7 -0.7 1.6

Changing bonds at start, saddle and product (Å; atoms numbered as listed): C2–B3 1.57, 1.70, 3.24; C6–Cl7 1.80, 2.34, 3.65; B3–Cl7 3.29, 2.01, 1.75


CC[C@@]1(S)C=C[C@@H](S)C1 → CCC1=CC=C(S)C1.S (loss of hydrogen sulfide)

Reactant (Å):
C -1.1 1.7 1.7
C -0.4 0.4 1.7
C 0.4 0.1 0.4
S 1.8 1.4 0.2
C 1.0 -1.3 0.3
C 0.8 -1.8 -0.9
C 0.2 -0.8 -1.8
S -1.1 -1.7 -2.9
C -0.4 0.2 -0.9
H -0.4 2.5 1.7
H -1.8 1.8 0.9
H -1.7 1.8 2.7
H -1.1 -0.5 1.8
H 0.3 0.3 2.5
H 2.6 0.8 1.2
H 1.5 -1.7 1.1
H 1.2 -2.8 -1.2
H 0.9 -0.4 -2.5
H -1.2 -0.7 -3.8
H -1.5 -0.1 -0.6
H -0.5 1.2 -1.3

Transition state (Å), 183 kJ/mol above it:
C -1.0 1.8 1.6
C -0.3 0.5 1.8
C -0.1 -0.3 0.6
S 1.8 1.3 -0.7
C 0.6 -1.5 0.5
C 0.6 -1.9 -0.8
C 0.0 -0.9 -1.6
S -0.5 -1.3 -3.3
C -0.9 -0.1 -0.7
H -0.4 2.5 1.0
H -2.0 1.7 1.2
H -1.1 2.4 2.6
H -0.9 -0.1 2.5
H 0.7 0.7 2.3
H 2.7 0.5 -0.1
H 1.1 -2.0 1.3
H 1.1 -2.8 -1.2
H 1.0 -0.1 -1.5
H -0.1 -0.1 -3.8
H -1.8 -0.7 -0.6
H -1.1 0.9 -1.0

Product (Å), at +41 kJ/mol:
C -0.2 1.6 2.0
C -0.5 0.1 2.0
C -0.2 -0.6 0.7
S 1.6 1.9 -2.0
C 0.7 -1.5 0.5
C 0.7 -1.8 -1.0
C -0.3 -1.2 -1.6
S -0.8 -1.4 -3.2
C -1.0 -0.4 -0.5
H 0.9 1.8 1.8
H -0.7 2.1 1.2
H -0.5 2.1 2.9
H -1.6 -0.0 2.3
H 0.0 -0.4 2.8
H 1.6 2.0 -0.6
H 1.5 -1.8 1.2
H 1.4 -2.5 -1.4
H 1.5 0.6 -1.9
H -1.2 -0.1 -3.4
H -2.1 -0.7 -0.4
H -1.1 0.7 -0.8
~~~

9.A Study on the Vocational Guidance for College Students under the Idea of Career Development;基于生涯发展理论的大学生职业指导研究

10.Several Theory Problems on Teachers Major Development of Higher Vocational Colleges;我国高职教师专业发展研究的几个理论问题

11.Analyzing the Professional Development of Guangxi Higher Vocational College Based on the SWOT Theory;基于SWOT理论的广西高职制造类专业发展分析

12.The Brief Analysis of The Self-Organization Theory Impact On the Development of Vocational Education;浅析自组织理论对职业教育发展的影响

=====
Lowest calculated barriers found (gas phase, no zero-point energy; ±0.4 kcal/mol)

Reactant: C#CCC1=CC(CC=C)C1
Product: C#CCC(=C)/C=C/CC=C
Barrier: 36.1 kcal/mol
Reaction energy: -10.2 kcal/mol


Calculated start, saddle point and product (gas phase, electronic energies; ±0.6 kcal/mol)

CSCC(=C=C=C(C)Cl)CP → CSCC1(C=C=C(C)Cl)CP1

23
reactant, positions in Å
C 1.882 1.014 -2.217
S 2.590 -0.631 -2.041
C 1.093 -1.527 -1.543
C 0.626 -1.138 -0.168
C -0.437 -0.364 -0.028
C -1.458 0.378 0.069
C -2.514 1.152 0.216
C -3.060 1.646 1.514
Cl -3.392 1.673 -1.194
C 1.448 -1.641 0.988
P 1.036 -1.088 2.702
H 2.688 1.673 -2.529
H 1.473 1.368 -1.273
H 1.104 1.014 -2.978
H 1.372 -2.582 -1.562
H 0.316 -1.358 -2.286
H -3.104 2.735 1.515
H -4.071 1.270 1.666
H -2.426 1.309 2.332
H 2.494 -1.378 0.806
H 1.418 -2.735 0.992
H -0.359 -1.310 2.637
H 0.910 0.291 2.420

23
transition state, 34.2 kcal/mol above the reactant
C 1.768 0.934 -2.187
S 2.274 -0.792 -2.152
C 0.807 -1.505 -1.355
C 0.674 -1.066 0.067
C -0.239 -0.172 0.495
C -1.254 0.495 -0.164
C -2.301 1.270 0.022
C -2.865 1.691 1.343
Cl -3.161 1.892 -1.364
C 1.647 -1.576 1.092
P 1.102 -1.076 2.790
H 2.579 1.488 -2.656
H 1.610 1.316 -1.180
H 0.860 1.057 -2.774
H 0.955 -2.583 -1.407
H -0.077 -1.243 -1.934
H -2.868 2.777 1.419
H -3.894 1.343 1.440
H -2.271 1.276 2.156
H 2.644 -1.176 0.899
H 1.728 -2.666 1.031
H 0.002 -1.968 2.834
H -0.091 0.062 1.623

23
product, -7.3 kcal/mol relative to the reactant
C 0.966 0.128 -2.373
S 1.114 -1.597 -1.885
C 0.272 -1.595 -0.283
C 0.918 -0.740 0.791
C 0.374 0.629 0.981
C -0.732 1.100 0.457
C -1.847 1.590 -0.011
C -3.193 1.496 0.632
Cl -1.840 2.458 -1.534
C 2.383 -0.896 1.042
P 1.371 -1.527 2.455
H 1.461 0.215 -3.338
H 1.461 0.786 -1.661
H -0.076 0.419 -2.477
H 0.270 -2.645 0.001
H -0.767 -1.288 -0.416
H -3.582 2.494 0.831
H -3.894 0.989 -0.029
H -3.119 0.946 1.567
H 2.947 0.005 1.249
H 2.901 -1.615 0.423
H 1.299 -2.855 1.976
H 0.942 1.280 1.641

Changing bonds at start, saddle and product (Å; atoms numbered as listed): P11–H23 1.41, 2.02, 2.95; C4–P11 2.90, 2.76, 1.90; C5–H23 2.87, 1.16, 1.09


CS(=O)(=O)C1C=CC1 → C=C/C=C\S(C)(=O)=O (ring opening)

16
reactant, positions in Å
C 0.395 0.700 1.327
C 1.420 1.494 0.995
C 1.038 1.589 -0.465
C -0.165 0.669 -0.076
S -0.107 -0.889 -0.930
C -1.270 -1.881 -0.044
O -0.616 -0.676 -2.255
O 1.192 -1.466 -0.747
H 0.063 0.240 2.246
H 2.233 1.925 1.558
H 1.739 1.141 -1.166
H 0.733 2.572 -0.820
H -1.157 1.088 -0.239
H -1.252 -2.857 -0.523
H -2.258 -1.437 -0.126
H -0.951 -1.966 0.992

16
transition state, 34.6 kcal/mol above the reactant
C -1.613 -0.325 -0.220
C -1.231 -1.541 -0.724
C -0.286 -2.066 0.201
C -0.566 0.041 0.669
S 1.070 0.372 0.095
C 1.018 2.127 -0.144
O 1.311 -0.213 -1.192
O 1.970 0.115 1.181
H -2.511 0.247 -0.411
H -1.499 -1.996 -1.666
H -0.591 -2.185 1.230
H 0.567 -2.659 -0.110
H -0.730 0.610 1.583
H 0.297 2.357 -0.922
H 0.762 2.611 0.794
H 2.019 2.416 -0.455

16
product, -1.8 kcal/mol relative to the reactant
C -1.562 -0.542 0.001
C -1.179 -1.800 -0.636
C -0.111 -2.526 -0.299
C -0.784 0.465 0.419
S 0.960 0.609 0.238
C 1.141 2.360 0.093
O 1.398 0.023 -0.992
O 1.570 0.206 1.473
H -2.626 -0.410 0.170
H -1.866 -2.176 -1.384
H 0.569 -2.213 0.481
H 0.098 -3.461 -0.798
H -1.217 1.304 0.946
H 0.616 2.703 -0.793
H 0.770 2.839 0.994
H 2.211 2.529 -0.009

Changing bonds at start, saddle and product (Å; atoms numbered as listed): C3–C4 1.56, 2.18, 3.15


C1=CC(C2CC2)C1 → C=C/C=C/C1CC1 (ring opening)

17
reactant, positions in Å
=====

13.Study on the Theory of Bi-sexuel Personality and Vocational Development of Female University Students;双性化人格理论与女大学生职业发展研究

14.“External Motivating Force” Theory for Developing Higher and Secondary Polytechnic Education;高中等职业技术教育发展的“外部驱动力”理论

15.On the Development of Views and Theoriesof Vocational Education in China;我国职业教育思想和理论发展的历史进程

16.The Development of Professional Physical Education Club In Reliance On Club Theory;基于俱乐部理论谈我国职业体育俱乐部发展

17.The Development of Professional Qualification:the Perspective of Human Capital;职业资格制度的发展:人力资本理论的观点

18.Theories and Practice of TeachersProfessional Development and Improvement Abroad;国外教师职业发展及其促进的理论与实践


teachers" professional development theory职业发展阶段理论

3)professional development management职业发展管理

1.Through analyzing current professional development of enterprises in China, this paper points out the core position ofprofessional development management in the humanistic management of enterprises and puts forward corresponding countermeasures.通过对当前我国企业职业发展的必要性与特性的分析 ,指出职业发展管理在企业人本管理中的核心地位并提出相应对策。

4)career development职业发展

1.The current status and prospect of nursecareer development;我国护士职业发展的现状与设想

2.A study of university faculties job mobility from thecareer development perspective;职业发展视角下的我国高校教师职业流动研究

3.The Research on Management of Employees Career Development in Modern Enterprise;现代企业员工职业发展管理研究

5)Vocational development职业发展

1.Mental disorder of vocational development for contemporary girl college students and educational countermeasures;当代女大学生职业发展的心理障碍及教育对策

2.Thinking on university students vocational development planning;大学生职业发展计划思考

3.This paper has analysed the current situation of college English teachers vocational development and reflective teaching s origin and development,emphasized the necessity and importance of reflective teaching to college English teachers vocational development and produced some channels and methods to carry out reflective teaching.阐述大学英语教师职业发展的现状和反思性教学的起源发展,重点讨论反思性教学对大学英语教师职业发展的必要性和作用,介绍开展反思性教学的几种途径和方法。

6)professional development职业发展

1.A study and survey ofprofessional development conditions for in-service foreign language teachers in institutions of higher learning;高校在职外语教师职业发展情况调查与研究

2.Teacher autonomy for EFL teachersprofessional development;试论英语教师职业发展中的教师自主

3.Research on the Realization of Elements of Influencing Primary Teachers Professional Development in Nationality Impoverished Areas;民族贫困地区小学教师对影响其职业发展因素的认识


